Looking Forward

This morning, I called to cancel all my future appointments with oncology at Walter Reed. It was a weird feeling. I have been happy with my care and my doctors and nurses at Walter Reed. But after talking with my new doctor, Tom’s oncologist, on Monday, I feel good going forward into the next phase of my treatment.

=====
Ring closure (ring of 5), calculated barrier and reaction energy (electronic energies, gas phase; closed-shell steps only; machine-learned potential)

barrier, reaction energy in kcal/mol
C/C=C(/Br)C#CC#CN=O → CC1C(Br)=C=C=C1C#[N+][O-]: 63.6 ± 2.1, 30.3 ± 0.8
C=C=C(F)NC(C)=C=N → C=C1C(=N)[C-](C)[NH+]=C1F: 10.6 ± 0.7, -26.1 ± 2.1
C=CN=C=C(C)O → CC1(O)[C]N=CC1: 44.8 ± 0.5, 31.1 ± 2.1
C#CN(C)C#CS → C[N+]1=C=C(S)C=[C-]1: 55.9 ± 0.5, 20.4 ± 2.1
=====

My new doctor is really knowledgeable about new drugs and therapies, and he gave me hope for my future living with triple negative metastatic cancer and hope for my future care. I felt really good after talking with him, but I was filled with a little anxiety, as well. While I am confident in my new doctor’s care and capabilities, I just wonder if I am making the right decisions. I feel like I am, but it has to do with my LIFE, so it makes me a little nervous. It’s just that I am leaving care that has been good and that I am now comfortable with. So, I am looking forward to my first infusion at my new office tomorrow to move forward into this next phase.

I will meet with my new doctor in two weeks. He has ordered a PET scan and a brain MRI to be done in the next couple of weeks. He says that should my cancer spread to my brain, it can be treatable if caught early. I am so happy he wants to be proactive about this. From reading about metastatic breast cancer, the most likely places for my cancer to start spreading are the liver, the brain and the bones. He says that I may be able to have chemo every other week, which would be wonderful, and I may be able to only have the bone strengthener once every three months, if even necessary, depending on my scan results and depending on whether or not there is cancer in my sternum.

The piece is interrupted here by a data listing:
____________
Lowest calculated barriers found (gas phase, electronic energies; products apart; ±0.5 kcal/mol)

{
 "reactant": "C[C@@H](Br)[C@](C)(O)F",
 "reactions_kcal_mol": [
  {
   "product": "CC(=O)C(C)Br.F",
   "barrier": 43,
   "reaction_energy": 11,
   "type": "loss of hydrogen fluoride"
  },
  {
   "product": "CC(=O)F.CCBr",
   "barrier": 89,
   "reaction_energy": 7
  },
  {
   "product": "C.CC(Br)C(=O)F",
   "barrier": 90,
   "reaction_energy": 9,
   "type": "loss of methane"
  }
 ]
}


Computed reactions and their energies (electronic energies, gas phase; products apart; closed-shell steps only; machine-learned potential, ±0.8 kcal/mol)

{"reactant": "C=NOCOC(C)C(=S)OC", "reactions_kcal_mol": [{"product": "C#N.COC(=S)C(C)OCO", "reaction_energy": -24.9, "type": "loss of hydrogen cyanide"}, {"product": "C=NS[C@]1(OC)OCO[C@H]1C", "reaction_energy": -22.2}, {"product": "C=NOCO/C(C)=C(/S)OC", "reaction_energy": 17.4, "type": "[1,3] hydrogen shift"}]}


Calculated reaction energies (gas phase, electronic energies; products apart, ions in contact; closed-shell steps only)

reactant: C([CH2:1][CH:3]1CC[CH2:4]1)=[NH2+:2]
product: C(=[CH2:1])[NH3+:2].C1C[CH:4]=[CH:3]1
bonds: broken C1-C3, C4-H5; formed N2-H5
reaction energy: +33.5 ± 0.5 kcal/mol

reactant: [NH2+]=CC[CH:1]1[CH2:2][CH2:3][CH2:4]1
product: [CH2:2]=[CH2:3].[NH2+]=CC[CH:1]=[CH2:4]
bonds: broken C1-C2, C3-C4
reaction energy: +22.5 ± 0.5 kcal/mol

reactant: [NH2+]=[CH:1][CH2:2][CH:3]1CC[CH2:4]1
product: [NH2+]=[CH:1][CH:3]1CC[CH2:4][CH2:2]1
bonds: broken C1-C2, C3-C4; formed C1-C3, C2-C4
reaction energy: -21.2 ± 0.5 kcal/mol

reactant: C1CC([CH2:2][CH:1]=[NH2+:3])C1
product: C1CC([CH3:2])C1.[CH:1]#[NH+:3]
bonds: broken C1-C2, N3-H4; formed C2-H4
reaction energy: +52.5 ± 0.5 kcal/mol


reactant: CO[C:1]C1=C([PH2:2])C1
product: CO/[CH:1]=C1/CC1=[PH:2]
bonds: broken P2-H3; formed C1-H3
reaction energy: -48.8 ± 0.5 kcal/mol

reactant: CO[C]C1=[C:1](P)[CH2:2]1
product: CO[C]C([C:1]#[PH2])=[CH2:2]
bonds: broken C1-C2
reaction energy: +24.6 ± 0.5 kcal/mol


reactant: C=C1CC[N:1]([CH2:2]C)[O:3]C1CC
product: C=C(CC/[N:1]=[CH:2]\C)C(CC)[OH:3]
bonds: broken N1-O3, C2-H4; formed O3-H4
reaction energy: -21.2 ± 0.8 kcal/mol


reactant: CC(C)C(C)(C(C)(C)[OH:1])[OH2+:2]
product: CC(C)C(C)(C(C)(C)[OH2+:1])[OH:2]
bonds: broken O2-H3; formed O1-H3
reaction energy: +1.2 ± 0.4 kcal/mol


reactant: CCCC1=CC[O:1][C:2]1(C)[OH:3]
product: CCC/C(=C/C[OH:1])[C:2](C)=[O:3]
bonds: broken O1-C2, O3-H4; formed O1-H4
reaction energy: +6.1 ± 0.4 kcal/mol

reactant: CCCC1=C[CH2:1]O[C:2]1(C)[OH:3]
product: CCCc1c[cH:1]o[c:2]1C.[OH2:3]
bonds: broken C1-H4, C2-O3; formed O3-H4
reaction energy: +0.7 ± 0.4 kcal/mol

reactant: CCCC1=CCO[C:1]1([CH3:2])[OH:3]
product: CCCC1=CCO[C:1]1=[CH2:2].[OH2:3]
bonds: broken C1-O3, C2-H4; formed O3-H4
reaction energy: +14.3 ± 0.4 kcal/mol

reactant: CC1(O)OC[CH:4]=C1[CH2:3][CH2:2][CH3:1]
product: CC1(O)OC[CH2:4]C1=[CH2:3].[CH2:1]=[CH2:2]
bonds: broken C1-H5, C2-C3; formed C4-H5
reaction energy: +29.3 ± 0.4 kcal/mol

reactant: CCC[C:1]1=[CH:2]COC1(C)[OH:3]
product: CCC[C@@:1]12[C@@](C)(OC[CH2:2]1)[O:3]2
bonds: broken O3-H4; formed C1-O3, C2-H4
reaction energy: +9.3 ± 0.4 kcal/mol

reactant: CCCC1=CCO[C:1]1([CH3:2])[OH:3]
product: CCCC1=CCO[C:1]1=[O:3].[CH4:2]
bonds: broken C1-C2, O3-H4; formed C2-H4
reaction energy: -5.8 ± 0.4 kcal/mol


reactant: [NH2+]=C(c1ccc(C(F)(F)F)cc1)[CH2:1][N+](=O)[O-:2]
product: N/C(c1ccc(C(F)(F)F)cc1)=[CH:1]\[N+](=O)[OH:2]
bonds: broken C1-H3; formed O2-H3
____________
-- end --

I already learned a lot just through our conversation on Monday. And you all know I love getting information because I can do something with it! And, for now, all the new information has made me hopeful, hopeful about my future and my future care.

I have continued to be symptom free, mostly! I had one day where I think I pushed it too hard this week, and I threw up several times. And I have started swimming and treading in the pool on top of walking, and I have developed neuropathy in my toes when I work out. My hair is growing like crazy. Super thick! It’s pretty unruly. I have to hairspray it down on my head to keep it from curling! I have lost my eyebrows again, so I am thankful I still have a headful of hair. I am fighting some negative self-esteem issues as I battle my weight and my hair, but no pain, no gain! Both will get there! I am just not a very patient patient!!!

Lowest calculated barriers found (gas phase, no zero-point energy; ±0.6 kcal/mol)

C/C=C(/CC)C(C)SN

| product | barrier (kcal/mol) | reaction energy (kcal/mol) | kind |
|---|---|---|---|
| C/C=C(\CC)C(C)[NH2+][S-] | 33 | 15 | [2,3] sigmatropic shift |
| CC[C@H]1[C@@H](C)NS[C@@H]1C | 82 | -10 |  |
(end of the data)

I will update after my first chemo treatment at the new facility in Annapolis tomorrow. A much easier drive! Yay!!!


Feeling Positive


Hanging Tough